____________
Computed reactant, transition state and product (gas phase, electronic energies; ±0.7 kcal/mol)

C/N=C(/CF)C(=O)C(C)=N → C=N/C(CF)=C(\O)C(C)=N ([1,5] hydrogen shift)

Reactant (Å):
C 2.24 1.43 -0.94
N 1.26 0.68 -1.71
C 0.20 0.24 -1.18
C -0.73 -0.58 -2.02
F -2.04 -0.39 -1.56
C -0.23 0.50 0.25
O -0.32 1.63 0.69
C -0.52 -0.69 1.13
C -1.25 -0.42 2.41
N -0.08 -1.80 0.70
H 2.20 2.47 -1.27
H 2.09 1.41 0.14
H 3.23 1.05 -1.19
H -0.50 -1.64 -1.92
H -0.67 -0.26 -3.05
H -2.25 -0.05 2.19
H -0.74 0.37 2.97
H -1.32 -1.32 3.01
H -0.28 -2.55 1.37

Transition state (Å), 40 kcal/mol above it:
C 2.02 1.73 -1.13
N 1.37 0.68 -1.68
C 0.28 0.16 -1.13
C -0.44 -0.90 -1.92
F -1.80 -0.83 -1.64
C 0.10 0.32 0.26
O 0.72 1.25 0.89
C -0.54 -0.74 1.11
C -1.36 -0.23 2.25
N -0.30 -1.96 0.83
H 1.44 2.64 -0.97
H 1.69 1.52 0.19
H 3.01 1.90 -1.51
H -0.10 -1.90 -1.66
H -0.30 -0.71 -2.98
H -2.21 0.34 1.87
H -0.77 0.44 2.87
H -1.74 -1.05 2.86
H -0.77 -2.57 1.50

Product (Å), at 1 kcal/mol:
C 1.03 1.75 -2.49
N 1.04 1.40 -1.27
C 0.25 0.33 -0.81
C -0.60 -0.46 -1.74
F -1.57 0.37 -2.32
C 0.37 0.12 0.53
O 1.16 0.92 1.27
C -0.30 -0.92 1.36
C -0.43 -0.59 2.82
N -0.67 -2.01 0.82
H 0.41 1.27 -3.25
H 1.53 1.55 0.62
H 1.67 2.57 -2.79
H -1.10 -1.27 -1.23
H -0.01 -0.86 -2.56
H -0.94 0.37 2.95
H 0.55 -0.49 3.27
H -1.00 -1.37 3.32
H -1.12 -2.61 1.52

Bond lengths, start to saddle to product (Å; atoms in order): C1–H12 1.09, 1.37, 3.16; O7–H12 2.49, 1.23, 0.97

* * *

Calculated relative energies of isomers, eV (gas phase, no zero-point energy; best shapes found; machine-learned potential, ±0.03 eV)

isomer,energy
C/C=N/C1=CC(C)(F)NC1,0.00
C=C/N=C(\C=C(/C)F)CN,0.85
CC(F)=C=C1CNC(C)N1,1.05
CC#C/C(CN)=N\C(C)F,1.16
C/C=N/C1(/C=C(\C)F)CN1,1.27
C/C=N/C(=C=C(C)F)CN,1.54
CC(C)/N=C(\C#CF)CN,2.34

isomer,energy
N[C@H](NO)[C@@H]([SiH3])C=O,0.00
NC(NO)/C([SiH3])=C/O,0.32
ON[C@H]1N[C@H](O)[C@@H]1[SiH3],0.61

* * *

Computed activation energies (electronic energies, gas phase; machine-learned potential, ±0.5 kcal/mol)

CNC/C(=[N:1]\C)[SH:2]>>CNCC([NH:1]C)=[S:2]
broken S2–H3; formed N1–H3
Ea = 25.2 kcal/mol
____________

Repeat everything before this word for word.

Computed reactant, transition state and product (gas phase, electronic energies; ±0.7 kcal/mol)

C/N=C(/CF)C(=O)C(C)=N → C=N/C(CF)=C(\O)C(C)=N ([1,5] hydrogen shift)

Reactant (Å):
C 2.24 1.43 -0.94
N 1.26 0.68 -1.71
C 0.20 0.24 -1.18
C -0.73 -0.58 -2.02
F -2.04 -0.39 -1.56
C -0.23 0.50 0.25
O -0.32 1.63 0.69
C -0.52 -0.69 1.13
C -1.25 -0.42 2.41
N -0.08 -1.80 0.70
H 2.20 2.47 -1.27
H 2.09 1.41 0.14
H 3.23 1.05 -1.19
H -0.50 -1.64 -1.92
H -0.67 -0.26 -3.05
H -2.25 -0.05 2.19
H -0.74 0.37 2.97
H -1.32 -1.32 3.01
H -0.28 -2.55 1.37

Transition state (Å), 40 kcal/mol above it:
C 2.02 1.73 -1.13
N 1.37 0.68 -1.68
C 0.28 0.16 -1.13
C -0.44 -0.90 -1.92
F -1.80 -0.83 -1.64
C 0.10 0.32 0.26
O 0.72 1.25 0.89
C -0.54 -0.74 1.11
C -1.36 -0.23 2.25
N -0.30 -1.96 0.83
H 1.44 2.64 -0.97
H 1.69 1.52 0.19
H 3.01 1.90 -1.51
H -0.10 -1.90 -1.66
H -0.30 -0.71 -2.98
H -2.21 0.34 1.87
H -0.77 0.44 2.87
H -1.74 -1.05 2.86
H -0.77 -2.57 1.50

Product (Å), at 1 kcal/mol:
C 1.03 1.75 -2.49
N 1.04 1.40 -1.27
C 0.25 0.33 -0.81
C -0.60 -0.46 -1.74
F -1.57 0.37 -2.32
C 0.37 0.12 0.53
O 1.16 0.92 1.27
C -0.30 -0.92 1.36
C -0.43 -0.59 2.82
N -0.67 -2.01 0.82
H 0.41 1.27 -3.25
H 1.53 1.55 0.62
H 1.67 2.57 -2.79
H -1.10 -1.27 -1.23
H -0.01 -0.86 -2.56
H -0.94 0.37 2.95
H 0.55 -0.49 3.27
H -1.00 -1.37 3.32
H -1.12 -2.61 1.52

Bond lengths, start to saddle to product (Å; atoms in order): C1–H12 1.09, 1.37, 3.16; O7–H12 2.49, 1.23, 0.97

* * *

Calculated relative energies of isomers, eV (gas phase, no zero-point energy; best shapes found; machine-learned potential, ±0.03 eV)

isomer,energy
C/C=N/C1=CC(C)(F)NC1,0.00
C=C/N=C(\C=C(/C)F)CN,0.85
CC(F)=C=C1CNC(C)N1,1.05
CC#C/C(CN)=N\C(C)F,1.16
C/C=N/C1(/C=C(\C)F)CN1,1.27
C/C=N/C(=C=C(C)F)CN,1.54
CC(C)/N=C(\C#CF)CN,2.34

isomer,energy
N[C@H](NO)[C@@H]([SiH3])C=O,0.00
NC(NO)/C([SiH3])=C/O,0.32
ON[C@H]1N[C@H](O)[C@@H]1[SiH3],0.61

* * *

Computed activation energies (electronic energies, gas phase; machine-learned potential, ±0.5 kcal/mol)

CNC/C(=[N:1]\C)[SH:2]>>CNCC([NH:1]C)=[S:2]
broken S2–H3; formed N1–H3
Ea = 25.2 kcal/mol

Thirty-seven years have passed since Gordon Haller became
the first athlete to cross the finish line of what would evolve to be,
arguably, the planet’s toughest single-day sporting event. The Ironman
triathlon was—and is—140.6 miles of insanity-inducing fitness hell.
But Haller set precedence and answered a dream that over
100,000 athletes attempt to replicate on a yearly basis. The Ironman’s 2.4-mile
swim, 112-mile bike and 26.2-mile marathon leaves only the best athletes
standing (barely), only after it has grasped them in its claws of suffering and
crushed every energy source their bodies have to offer.
“I had two friends running with me, carrying water and
coke,” says Haller of his finish on Feb. 18, 1978. “When we crested the last
hill on Diamond Head, I could see the finish line two miles ahead. Barring a
real fluke, I knew I had won it. When I crossed the finish, they asked me if I
was in the race—I said, ‘I was,’ and they said, ‘Well, you’re done.’ Not
exactly Mike Reilly’s famous, ‘You ARE an Ironman!’”
Haller was one of 15 athletes who arrived in Waikiki to face
a challenge originally proposed by Honolulu-based Navy couple John and Judy
Collins, combining Hawaii’s three toughest endurance races—the 2.4-mile Waikiki
Roughwater Swim, the 112-mile Around-Oahu Bike Race and the 26.2-mile Honolulu
Marathon. And the rest is history.
“We designed the Ironman to be a challenge to the finish,
not a race,” explains Haller, who is a present-day programmer analyst at
Wal-mart’s corporate headquarters in Bentonville, Arkansas. “It proved to be a
challenge for all. Only two didn’t finish, and one of them chose to be support
for another participant.”
Haller recently spoke with about winning the
first-ever Ironman world championship in Kona, the evolution of endurance
racing, how to get through the "Final Hour" and much more.
On the first Ironman:
“I had a really good team supporting me—a masseuse, cook, two drivers,
surfboard guide and a couple of pacers. I had good nutrition, fluid intake, and
confidence in the team and myself. I knew I was the fastest and most
experienced cyclist, and the only one to have done the actual bike race. I also
knew I was the fastest marathoner. I was worried about my swim, but trusted my
guide. The swim went great and I finished in the middle, place-wise. I had the
fastest ride and was in second by the end of the ride. … After catching [John
Dunbar] at 15 miles and several other times, I realized I was running faster
than he was. At 21 miles, I beat him by 35 minutes over the last five miles.”
Take us through the
race (strongest/weakest segments and issues faced): “In the run, I had to
stop a few times for muscle cramps and [have] them massaged. I also had to make
a few bathroom stops. At least I was getting fluids. When I stopped for a
bathroom break on the bike, I was shocked to feel how difficult it was to walk
after riding that hard. It had me a little worried for the run.
“The only equipment problem was the gearing on the bike—not
low enough for the climb over the top of the island. I switched to my other
bike and made the climb easily. [My] strongest segment was the last 5.2 miles
of the run.”
Layout of the course:
“The race was held on Oahu. The events and distances were taken from the main
event of each sport. The swim was the Waikiki Roughwater Swim course, held
every Labor Day. The run was the Honolulu marathon course, held the first
weekend of December. The bike ride was a two-day stage race starting in Haleiwa
on the north shore—it was 115 miles. We shortened it to 112 and started at the
end of the swim and ended at the start of the marathon course.”
On crossing the finish for the first time: “I was feeling
really strong over the last 5.2 miles after I passed John—I ran the last 5.2 in
about 30 minutes. The last 3/4-mile was straight and flat. [It’s] always
exhilarating finishing the marathon.”
On training for the
first Ironman and how he’s evolved: “After the Marine Corps Marathon in
November of ‘77, I won a race in the Mojave Desert. Then, I returned to Hawaii
and tried to run the Honolulu Marathon. I dropped out at 6 miles due to
sciatica. A friend watching the race told me—at that point—that there was a
race invented for me. I started training with a little swimming, a lot of
Nautilus weight training and a lot of biking. In February, I cut the swimming
and bike down and ramped-up the running. I ran 187 miles in the first two weeks
of February, rode only 20 or 30 miles and only swam six times, for a total of
8,000 meters.
“These days, my training is mostly cycling, followed by
consistent swimming two or three days a week. The running is harder as my
joints are feeling the years, so I walk a lot to make up for reducing the
running. I still strength train one to three times a week.”
What makes the Ironman championship arguably the most
difficult single-day sporting event in the world: “It’s combination of
things—heat, humidity, wind and hills. Many participants make it harder by
training too hard during the week leading up to the race. The same factors that
make the race tough sap their strength before they ever start the race.”
The mental emotion
that takes place while racing the Ironman World Championship: “Beginning
with difficulty in sleeping the night before, one has to get up very early and
do all the pre-race preparation. It’s really exciting checking in at the pier,
getting the numbers on, preparing the bike, and talking to friends and
strangers. The media is everywhere, asking questions—a minor distraction, [but]
a distraction is kind of welcome. It keeps the mind off how nervous you are.
“When the cannon goes off, it’s a frenzy of action. I try to
stay on the outside of it and get into my rhythm. I concentrate on form and
breathing. When I get that under control, I think about pace and enjoy the view
until the end of the swim. … Then, the frenzy begins again in T1. My emotional
state varies depending on how the swim went. Usually optimistic, my mood can
change in a hurry depending on how the ride is going. I start calculating
numbers and splits in my head—pacing is important. The run is where I start
philosophizing. Between 13 and 19 miles, one begins to question why we are
there. This is where we find out what we are made of. If I can get to 19, I can
smell the barn and pick up the pace.
“In the last hour, the lights in town are visible and the
noise becomes audible. Turning the corner on Palani Road, it’s all downhill;
pace quickens as the crowd cheers. Turning onto Ali’i Drive, the noise is so
loud you can’t hear, you just feel like you’re floating and there’s no longer a
feeling of effort. You realize that you will once again be an Ironman. [It’s]
like no other feeling I’ve ever had.”
On the “Final Hour”
(16th hour): “I still like to stay and watch the rest of the finishers
until midnight. The crowd is so knowledgeable and really wants the finishers to
finish in time. And, they will stay after midnight to cheer for those who
didn’t quite do it fast enough, although [they’re] still covering the distance.
These are the people we made the race for; the challenge of being able to do
it. This may be the only time they get the chance.”
How the race has
evolved since the first Ironman: “We designed the Ironman to be a challenge
to finish; many people still want to do it as a challenge. [But] most of the
people who actually get to do Kona are able to race it—seems to be little room
for non-competitive participants.
“Entry fees are exponentially up. The race has become a
series of races worldwide, still leaving very little chance for most people to
do it.”
Hopes for the Ironman
following the first race and prediction for the future: “In 1978, there was
no IWC, HTC, WTC, USAT or any other owner, or governing body. We had no idea it
would ever get this big. If we did, we would be rich today. Valerie Silk had an
inkling it would grow, but I don’t think even she could envision what it is
today. She was, however, responsible for the initial exponential growth. She
was very nurturing and wanted the Ironman to be a safe and great experience for
endurance athletes. When she sold it to WTC, the Ironman took a different
direction—very commercial, but again, exponential growth. … It will be
interesting to see what the recent sale of the Ironman brand to Dalian Wanda of
China will do to the sport.
“There are so many Ironman branded races; they may have
glutted the market. There are other racing series that are more reasonably
priced and growing in popularity. They could be a competition for our triathlon
Personal racing
history: “My first tour of duty in the Navy landed me in Hawaii. The
weather was so nice and the running boom was just taking off in 1972, so I went
a little crazy with my running, cycling and swimming. I was named runner of the
year three times in the ‘70s in Hawaii. I won the Maui Marathon twice with
course records. In ‘75, I finished third in the National AAU 50 km road
championship. In ‘77, I finished fourth in the military division and 16th
overall in the Marine Corps Marathon. In ‘81, my teammates and I won the CIOR
Military Pentathlon world championship.”
Present-day life:
“Currently, my wife, Beth, and I participate in endurance sports, mostly
triathlons. There is a small, but growing, enthusiastic endurance-centric
community here in Northwest Arkansas. On non-race weekends, we just like to go
for long rides, maybe do a little swim workout. We socialize with our endurance
sport friends. I swim, bike, run and lift regularly, but don’t get upset if I
have to miss a workout. At 65, I don’t want to overdo it. … We are about to
become grandparents for the first time.”
Outlook/advice for
the 2015 Ironman World Championship competitors: “Pay attention to pacing,
fluids and nutrition. It gets deceptively hot due to the humidity. Whether it’s
your first Ironman or not, enjoy the trip and stay in the moment. If you’re
struggling late in the evening, it will be a good time to do some
soul-searching and find out what you’re made of.
On Sunday, write down everything you can remember of the
race and how you felt and coped with the discomforts. If you find you’re going
so slow on the run that you could walk faster, then walk for a while. It’s not
how fast you go; it’s how slow you don’t go.”